Neo-Nazi murders in Germany: What role did the intelligence agencies play?
By Dietmar Henning
16 July 2012
Every passing day brings new revelations confirming that the murder rampage carried out by the neo-Nazi organization “National Socialist underground” (NSU) would have been impossible without the active support of the German secret services.
The three members of the NSU, Uwe Mundlos, Uwe Böhnhardt and Beate Zschäpe, went underground in 1998 and were able to live undisturbed in East Germany until November last year. Between 2000 and 2007 they killed nine foreign workers and a police officer, carried out three bomb attacks and raided 14 banks—apparently under the noses of, or with the assistance of, the various federal and state secret service agencies.
The question is increasingly more sharply posed: What political and organizational role was played by the intelligence community, especially the Thuringia State Office for the Protection of the Constitution (LfV), as the state secret service is called?
This issue was notably not raised at the parliamentary committee of inquiry held in the East German state of Thuringia earlier this week. The inquiry heard testimony from several key figures, including the former Thuringia LfV president Helmut Roewer, but the conclusion drawn by the media and in political circles was merely that “chaos reigned” (Süddeutsche Zeitung).
In fact, what appeared as chaotic and eccentric behaviour by intelligence agents had a definite political content. Under Roewer’s presidency from 1994 to 2000, the LfV made available considerable sums of money to assist the organization of the neo-Nazi scene and the NSU in the state.
Nobody at the enquiry the question was posed how it was possible for Roewer, a former army tank commander, to take over the Thuringia LfV in 1994. At the enquiry, Roewer even claimed he had received his certificate of appointment from a stranger in a bar when he was drunk.
The state of Thuringia had been governed since 1992 by a coalition of social democrats and conservatives led by Bernhard Vogel (Christian Democratic Union, CDU). Previously, Vogel had been the long-time premier of the West German state of Rhineland-Palatinate. His interior minister was initially Franz Schuster (CDU), followed by Richard Dewes (Social Democratic Party, SPD) towards the end of 1994.
Roewer came as an undersecretary from the Interior Ministry run by Manfred Kanther (CDU). Kanther had grown up in Thuringia, and in 1957 fled to Hesse in West Germany. He was associated with the right wing of the CDU. In the state of Hesse, the CDU has traditionally distinguished itself by its anti-communism and extreme right-wing positions.
Roewer, who at the time was a member of the free-market Free Democratic Party (FDP), writes today for the extreme right-wing Austrian publishers Ares-Verlag. But even in the early 1990s he made no secret of his right-wing inclinations. A photo has been circulated in the German press showing the reigning domestic intelligence chief in 1999 at a Weimar cultural festival dressed in the costume of General Ludendorff, who participated in the Munich coup in 1923 alongside Adolf Hitler.
In the anti-communist euphoria that followed the collapse of Stalinist East Germany, even the most right-wing elements could apparently assume the highest state offices. A man such as Roewer, accordingly, was given control of the Thuringia intelligence service, where he operated without oversight and—contrary to the rules—undertook as department head to personally direct undercover agents active in building up the neo-fascist milieu in the state.
Roewer was forced to quit office in 2000 following irregularities in connection with the payment of his undercover agents, his creation of phony cover companies and the unmasking of one of his spies within the extreme right-wing milieu.
Roewer owed his six-year career at the top of the Thuringia intelligence agency to state premier Vogel, who personally signed his certificate of appointment; state Interior Minister Schuster, who proposed him; Secretary of State Michael Lippert, who protected him; and the social democratic state Interior Minister Dewes, who gave him a free hand and still stresses their close collaboration.
Pasted in at this point: a table of results
____________
Isomers, calculated energies in kJ/mol (gas phase, electronic energies; best shapes found; machine-learned potential, ±2 kJ/mol)

C=CC(/C=C(/C)N)=C\Cl  0
C=C/C(=C/C(C)=N)CCl  3
C=CC(=C/Cl)/C=C(\C)N  10
C=CC(=C)C(Cl)C(C)=N  10
C=CC1=C[C@](C)(N)[C@@H]1Cl  39
C/C=C1/[C@@H]2N[C@]2(C)[C@@H]1Cl  89
C=C[C@H]1[C@@H]2N[C@]2(C)[C@@H]1Cl  97

CC1CCO/C(=C/C=O)CC1  0
C=CC(C)CCC(=O)/C=C/O  35
C[C@]12CCO[C@@]1(/C=C/O)CC2  60
CC1CCOC(=C=CO)CC1  120

CC(C)(C=N)NO  0
C=C(C)C(N)NO  14
CC1(C)C(N)N1O  43

CCC1=CSCCN1C  0
C=CS/C=C(/CC)NC  56
C=CN(C)/C(=C\S)CC  70
C=CN(C)C(C=S)CC  89

C[C@H](C=O)[C@@](C)(N)Cl  0
C/C(=C\O)C(C)(N)Cl  30
C[C@@H]1[C@H](O)N[C@@]1(C)Cl  45

CC(C)OCC(N)=O  0
COC(C)(C)C(N)=O  3
CC1(C)OCC1(N)O  100

* * *

Computed reactant, transition state and product (electronic energies, gas phase; machine-learned potential, ±0.6 kcal/mol)

CC1=C(C#N)CN1 → C=C(C#N)C(C)=N (ring opening)

13
reactant, positions in Å
C -0.10 -1.52 1.13
C -0.22 -0.37 0.22
C 0.62 0.49 -0.42
C 2.01 0.56 -0.60
N 3.16 0.65 -0.74
C -0.58 1.21 -1.00
N -1.41 0.15 -0.35
H -0.62 -1.32 2.07
H -0.54 -2.41 0.68
H 0.95 -1.71 1.35
H -0.76 2.20 -0.60
H -0.68 1.21 -2.09
H -2.14 0.45 0.29

13
transition state, 31 kcal/mol above the reactant
C -0.10 -1.37 1.22
C -0.30 -0.39 0.11
C 0.55 0.58 -0.41
C 1.96 0.58 -0.52
N 3.12 0.58 -0.60
C -0.39 1.42 -1.07
N -1.42 -0.25 -0.62
H 0.09 -0.86 2.16
H -0.97 -2.02 1.33
H 0.77 -1.99 1.00
H -1.13 1.94 -0.49
H -0.20 1.84 -2.06
H -2.28 -0.47 -0.11

13
product, -13 kcal/mol relative to the reactant
C 0.05 -1.36 1.03
C -0.61 -0.35 0.14
C 0.28 0.67 -0.50
C 1.69 0.57 -0.25
N 2.82 0.48 -0.04
C -0.19 1.65 -1.28
N -1.86 -0.28 -0.12
H 0.59 -0.86 1.84
H -0.69 -2.04 1.46
H 0.78 -1.94 0.47
H -1.26 1.71 -1.47
H 0.47 2.37 -1.73
H -2.36 -1.02 0.38

Bond lengths, start to saddle to product (Å; atoms in order): C6-N7 1.50, 2.01, 2.80


CC/C=C1\CCN=C1C → CC/C=C1\CC=[NH+][C-]1C ([1,2] hydrogen shift)

22
reactant, positions in Å
C -2.30 1.75 -1.20
C -0.78 1.73 -1.02
C -0.26 0.33 -0.89
C 0.39 -0.16 0.17
C 0.78 0.53 1.45
C 1.52 -0.58 2.22
N 1.50 -1.79 1.39
C 0.89 -1.54 0.30
C 0.70 -2.58 -0.76
H -2.80 1.33 -0.33
H -2.59 1.17 -2.07
H -2.66 2.77 -1.34
H -0.31 2.21 -1.88
H -0.50 2.31 -0.14
H -0.46 -0.33 -1.73
H 1.42 1.40 1.26
H -0.10 0.89 1.99
H 2.56 -0.32 2.43
H 1.05 -0.81 3.18
H 1.15 -2.26 -1.70
H 1.17 -3.51 -0.44
H -0.36 -2.75 -0.94

22
transition state, 74 kcal/mol above the reactant
C -2.34 1.77 -1.13
C -0.81 1.76 -1.01
C -0.26 0.38 -0.92
C 0.31 -0.15 0.19
C 0.58 0.55 1.51
C 1.40 -0.48 2.26
N 1.37 -1.69 1.51
C 0.84 -1.49 0.30
C 0.92 -2.50 -0.78
H -2.79 1.31 -0.25
H -2.66 1.20 -2.00
H -2.72 2.78 -1.22
H -0.39 2.27 -1.89
H -0.51 2.35 -0.14
H -0.36 -0.25 -1.79
H 1.10 1.50 1.39
H -0.35 0.75 2.05
H 2.45 -1.37 1.75
H 1.44 -0.59 3.33
H 1.54 -2.15 -1.61
H 1.33 -3.43 -0.40
H -0.07 -2.71 -1.19

22
product, 37 kcal/mol relative to the reactant
C -2.41 1.68 -1.09
C -0.89 1.78 -1.02
C -0.24 0.43 -0.95
C 0.32 -0.10 0.16
C 0.49 0.58 1.52
C 1.42 -0.35 2.25
N 1.52 -1.45 1.49
C 0.91 -1.40 0.28
C 1.13 -2.40 -0.79
H -2.81 1.17 -0.22
H -2.71 1.11 -1.97
H -2.87 2.67 -1.16
H -0.52 2.32 -1.89
H -0.61 2.37 -0.14
H -0.26 -0.17 -1.85
H 0.88 1.60 1.43
H -0.47 0.66 2.04
H 2.01 -2.28 1.79
H 1.56 -0.43 3.32
H 1.76 -2.00 -1.60
H 1.62 -3.29 -0.40
H 0.19 -2.71 -1.24

Changing bonds at start, saddle and product (Å; atoms numbered as listed): C6-H18 1.09, 1.47, 2.07; N7-H18 2.08, 1.15, 1.01
____________
(end of the data)
Dewes told the parliamentary committee of investigation that he had only heard the names Zschäpe, Mundlos and Böhnhardt “after the action in Eisenach”, i.e., on November 4, 2011. And he had not engaged with intelligence sources.
Dirk Adams, who represents the Green Party in the NSU-committee, told theSüddeutsche Zeitung: “There has been virtually no control. Roewer shut it down because he was very close to the then interior minister [Schuster].”
Under Roewer, vast sums of money flowed to the neo-Nazis. With Tino Brandt and Dienel, the intelligence agencies had the two most important neo-Nazis in Thuringia on their payroll.
Tino Brandt was an undercover agent of the Thuringia LfV from 1994 to 2004. During this period he received $200,000 from the secret service, which he claims was used to build up the right-wing organization “Thuringia Homeland Security”, in which the Zwickau killer trio Mundlos, Zschäpe and Böhnhardt were involved. The head at the time of the Thuringia section of the Nazi music network “Blood and Honour”, Marcel Dienel, received 25,000 deutsche marks, with which he financed the right-wing extremist scene. “Blood and Honour” supported the three terrorists in hiding to the end.
There were other informers in the environs of the later neo-NSU. From 1996 to 2003, as part of “Operation Rennsteig”, the secret service had recruited at least eight informants in the Thuringia neo-Nazi scene.
The Frankfurter Rundschau recently reported that the federal and state secret service agencies have recruited at least another two informants in the Thuringia neo-Nazi scene, under the operational name “Saphira”. This increases the number of right-wing undercover informants controlled by the federal secret service in Thuringia to 10 between 1997-2005. The state secret service agencies in Thuringia and Saxony, and the Military Counterintelligence MAD, also had their own spies in the right-wing scene.
The Bundestag (federal parliament) committee of investigation received a note from the federal secret service from the second half of 1998, reporting a conversation with the Thuringia neo-Nazi “N” from Jena. N was regarded as the link between the NSU trio and the Jena scene. N was cooperative and offered to provide information about the neo-Nazis Mundlos, Zschäpe and Böhnhardt in hiding. Whether his offer was accepted remains unclear.
According to a report by a commission appointed by the Thuringia Interior Ministry, headed by former federal judge Gerhard Schäfer, the leader of “Blood and Honour” in Saxony, Jan W., was apparently in telephone contact with the Saxony Interior Ministry in 1998. About half a year after the three NSU terrorists went underground, Jan W. sent his contact in the Saxony Interior Ministry a text message reading, “Hello, what about the bangs [Bums]”. Schäfer regards this as referring to weapons that W. had probably requested for the Zwickau trio.
The claim that the intelligence agencies and police authorities were unaware of the extreme right-wing series of murders—which the media parrot and explain away with references to “incompetence”, “breakdowns”, “sloppy working” and “chaos”—is absurd. All the evidence and warnings were ignored by the intelligence services, deliberately suppressed and brushed aside.
This also applies to the case of the Hesse state secret service agent Andreas T., who was at the scene of the Kassel Internet cafe where Halit Yozgat was murdered in April 2006, the ninth victim of the NSU. According to the official version, the presence of the intelligence operative, whose right-wing views earned him the nickname “Little Adolf” in his hometown, was “a coincidence”. Meanwhile, it is also known that he was in telephone contact with his undercover informant from the “Blood and Honour” network at the time of two other NSU murders in 2005: a Turk in Munich and a Greek retailer in Nuremberg.
It is likely that further evidence will surface of close cooperation between the secret services and the neo-Nazis and the Zwickau trio. Last week Reinhard Boos, the president of the Saxony LfV, resigned. Following Heinz Fromm, president of the federal secret service, and Thomas Sippel, chief of Thuringia LfV, Boos is the third domestic intelligence chief to step down because of the NSU murders.
The grounds for Boos’ resignation are wiretap transcripts of the extreme right in 1998, which the Saxony secret service held back for months. According to Spiegel Online, these involved intercepted telephone calls by Saxony “Blood & Honour” leader Jan W., from which it is apparent that he was in touch with Mirko H., an undercover agent of the federal secret service. Spiegel Onlinealso reported rumours that the resignation was related to files that have already been shredded by the Federal Office.
The resignation of Boos suggests that the contents of the files are relevant. Perhaps the records relate to André E., one of the three men in closest contact with the NSU murderers. Investigators found rail cards in the names of André E. and his wife Susann, which had been used by Zschäpe and Böhnhardt in the burned-out mobile home in which Böhnhardt and Mundlos were found dead last November.
The Frankfurter Rundschau had reported in February that the secret service had tried three times to recruit André E. as an undercover agent. At that time, Boos vehemently denied that these attempts were successful.
It is clear that the authorities have something to hide in the case of André E. Upon his arrest on November 24, 2011, his cell phone was seized and sent to a special department of the federal police by the Federal Criminal Police (BKA). After the data on the mobile phone had been downloaded and sent to the BKA, the BKA instructed the federal police by email to delete the data from the mobile phone held on their computers.
André E. was the first person Zschäpe rang on November 4, 2011, after she had set her apartment in Zwickau on fire and fled the scene. An evaluation of André E’s mobile phone could have provided clues about who he then called, including perhaps the secret service or police authorities.
What is certain is that Zschäpe had contact with the authorities. According to the Schäfer report, evaluation of the connection data of Zschäpe’s mobile phone on November 4 last year showed 15 attempted telephone calls originating from the Saxony Interior Ministry and the Southwest Saxony Police Department.
Just recently, Hartfrid Wolff, the FDP member in the Bundestag committee of inquiry, presented a secret file describing over several pages an attempt to recruit a young unemployed woman from Thuringia in the 1990s who owned a cat and had a close bond with her grandmother—a description that fits Beate Zschäpe.
On the same evening, after a review of the files, the committee chair Sebastian Edathy (SPD) said on behalf of all its members that the few women in the neo-Nazi scene at that time apparently included a second woman with the same characteristics as Zschäpe. Speculation about Zschäpe lacked “any foundation”, he said, but gave no reason for this assertion.
All of the political parties, with the media in their wake, are trying to play down the close relationship between the neo-Nazi scene and the secret services. It is increasingly evident that the secret services, or at least significant sections thereof, have participated actively in the development of right-wing organisations with the support or acquiescence of the very same political parties.
Protezione della Costituzione o dei neonazisti?
Mentre la corte berlusconiana celebrava le sue ultime e ributtanti cerimonie da tardo impero, la “severa e incorruttibile” Germania ci dava un’altra istruttiva lezione di quali siano i veri metodi di governo di un paese “democratico”. Sebbene il termine democrazia stia sempre più assumendo un significato negativo, mi attardo ad usare ancora le virgolette anche se oramai troppe rapine, colpi di stato, torture, esecuzioni mirate, massacri e stermini di massa sono stati compiuti nel suo nome. Siamo tutti ancora sgomenti di fronte alla notizia secondo cui, nel corso dell’ultimo decennio, un pugno di estremisti nazisti, ben noti alle autorità (vedremo poi i particolari) hanno scelto le proprie vittime e le hanno poi tranquillamente e impunemente assassinate.
Quale colpa avevano ai loro occhi queste persone?
Erano degli innocui “dannati della terra” che, per sfuggire alla fame ed alla miseria, avevano scelto di emigrare da qualche misero villaggio anatolico verso la Germania. In Germania erano riusciti a costruirsi un’effimera sicurezza economica vendendo Döner e bibite nei loro baracchini agli angoli delle strade.
Mentre tutti i partiti della borghesia parlano di voler limitare il numero degli immigrati, ecco che i nazisti si trasformano in esecutori della “volontà popolare” ed operano concretamente per combattere il fenomeno dell’immigrazione e dare un terribile e convincente monito a chi perseverasse nel “delitto” di voler restare in Germania.
Gli ispettori di polizia operano nel buio, e come hanno imparato alle loro scuole professionali, indagano solertemente negli ambienti dell’emigrazione, che –come tutti sanno- hanno importato in Germania mafia, droga, vendette d’onore e –orrore degli orrori- il “terrorismo islamico”.
Fu così che le famiglie delle vittime, ancora scosse e incredule di fronte ad un lutto tanto improvviso e crudele, furono sottoposte a stringenti interrogatori tendenti a vincere la loro “omertà” e costringerle così a rivelare i nomi dei responsabili.
A nessuno venne il sospetto che potesse esistere una motivazione di tipo razzistico alla base dei crimini. E come avrebbero potuto? La Bild Zeitung non aveva mai pubblicato nulla che li potesse indirizzare sulla pista giusta…
Poi però qualcuno ha puntato il dito sugli informatori, cioè sugli agenti segreti infiltrati dal Verfassungsschutz nei movimenti estremisti.
È possibile –veniva chiesto- che questi informatori non fossero al corrente, o almeno non avessero avuto sentore che qualcosa stesse bollendo in pentola e non avessero passato l’informazione ai loro superiori?
Prima di affrontare l’argomento, bisogna spiegare chi sono questi informatori e come vengono scelti. Si potrebbe pensare che essi vengano allevati in serra in un ambiente asettico, apolitico e garantiscano quindi una imparzialità ed attendibilità a prova di bomba nel loro compito di “difendere la costituzione”, la libertà e l’incolumità dei cittadini.
Ma non è così: ogni persona –sotto sotto- ha effettuato nel suo intimo una scelta politica. Non si può quindi ritenere realistico che possano esistere degli individui “allevati in serra”.
Se così stanno le cose, bisogna allora presupporre che a spiare le organizzazioni sinistra vengano incaricati agenti con simpatie di estrema destra, e che il contrario succeda con chi viene incaricato di spiare le organizzazioni di destra.
Ma nemmeno questa ipotesi regge il confronto con la realtà: il Verfassungsschutz sceglie dei filonazisti per spiare le organizzazioni di destra!
Il caso del piccolo Adolfo. (Riportiamo un riassunto dalle notizie apparse sui quotidiani tedeschi)
“Durante una seduta del comitato di controllo parlamentare sono emerse gravi responsabilità a carico di un agente dell’antiterrorismo. Si tratta di un estremista di destra, meglio conosciuto nel suo paese col nomignolo “der kleine Adolf”. Sembra che egli, lungi dal controllare quei nazisti che era stato incaricato di spiare, li abbia invece sostenuti economicamente…
Dunque le cose stanno così: il Verfassungsschtz usa gli informatori per aiutare le organizzazioni di destra a sopravvivere economicamente!
Potrebbero esistere queste organizzazioni senza i contributi statali?
In realtà la destra eversiva costituisce l’ultimo baluardo in difesa del sistema capitalistico e bisogna quindi sostenerla in un modo o nell’altro.
Ma c’è di più!
Lo stesso personaggio era addirittura presente durante l’esecuzione di un cittadino turco (proprietario di un internet-café) avvenuta a Kassel nel 2006.
La sua presenza in luogo venne denunciata da un testimone oculare.
Secondo altre informazioni non si tratta di un caso isolato. Pare che anche altri informatori abbiano assistito ad alcune delle esecuzioni avvenute ai danni di “extracomunitari”
“Gli informatori devono informare, non possono esporsi per tentare di impedire i crimini”, viene addirittura argomentato da qualche sciagurato.
E di rimando noi chiediamo:
quale uso hanno fatto i capoccia del Verfassungsschutz di queste informazioni?
Oppure gli informatori avevano solo il compito di assicurasi che tutto filasse liscio e senza intoppi?
(*) Polizia Segreta di Stato in Difesa della Costituzione